**Input**
Lowest calculated barriers found (electronic energies, gas phase; reactants and products apart; closed-shell steps only; machine-learned potential)

reactant: C=C1CN=C=C1CS
product: C=C1CN=CC12CS2
reaction energy: -59.0 ± 2.1 kcal/mol
barrier: 11.0 ± 2.1 kcal/mol

reactant: C=C1CN=C=C1CS
product: CC1=C(C[S-])C#[N+]C1
reaction energy: +0.2 ± 2.1 kcal/mol
barrier: 21.1 ± 2.1 kcal/mol

reactant: C=C1CN=C=C1CS
product: CC1=C2CSC2=NC1
reaction energy: -55.4 ± 2.1 kcal/mol
barrier: 21.1 ± 2.1 kcal/mol

---

reactant: C=COCP(C)OC
product: COP(C)CCC=O
reaction energy: -19.9 ± 0.6 kcal/mol
barrier: 69.8 ± 2.1 kcal/mol

reactant: C=COCP(C)OC
product: C=COP(CC)OC
reaction energy: -23.9 ± 0.6 kcal/mol
barrier: 75.6 ± 0.6 kcal/mol

reactant: C=COCP(C)OC
product: C=COCPC.C=O
reaction energy: +31.5 ± 0.6 kcal/mol
barrier: 84.3 ± 0.6 kcal/mol

reactant: C=COCP(C)OC
product: COP1COC(C)C1
reaction energy: -18.9 ± 0.6 kcal/mol
barrier: 85.9 ± 0.6 kcal/mol

reactant: C=COCP(C)OC
product: COP1CCCOC1
reaction energy: -14.2 ± 0.6 kcal/mol
barrier: 113.6 ± 0.6 kcal/mol

---

reactant: CC=C=C=C=NCC
product: C=CC#C/C=N\CC
reaction energy: -11.5 ± 0.6 kcal/mol
barrier: 59.1 ± 0.6 kcal/mol

---

reactant: C#CC(N)(O)O.PNCC=S
product: C=C(PNCC=S)C(N)(O)O
reaction energy: -45.4 ± 0.8 kcal/mol
barrier: 32.9 ± 0.8 kcal/mol

---

reactant: C[BH-]1[NH2+]CC1(N)N
product: C=C(N)N.CBN
reaction energy: -15.8 ± 0.5 kcal/mol
barrier: 38.0 ± 0.5 kcal/mol

reactant: C[BH-]1[NH2+]CC1(N)N
product: CB1NCC1(N)N.[H][H]
reaction energy: +11.7 ± 0.5 kcal/mol
barrier: 50.8 ± 0.5 kcal/mol

reactant: C[BH-]1[NH2+]CC1(N)N
product: C.NC1(N)BNC1
reaction energy: +7.6 ± 0.5 kcal/mol
barrier: 56.3 ± 0.5 kcal/mol

reactant: C[BH-]1[NH2+]CC1(N)N
product: C[BH-]1[NH2+]CC1=N.N
reaction energy: +14.1 ± 0.5 kcal/mol
barrier: 60.7 ± 0.5 kcal/mol

reactant: C[BH-]1[NH2+]CC1(N)N
product: C[BH-]1[NH2+]C=C1N.N
reaction energy: +13.8 ± 0.5 kcal/mol
barrier: 84.2 ± 0.5 kcal/mol

---

reactant: C=C(C)CSS.CC=C=C(C)P
product: CC=C=C(C)PCC(C)CSS
reaction energy: -24.4 ± 0.8 kcal/mol
barrier: 51.6 ± 0.9 kcal/mol

---

reactant: CCOC(C)(C)F
product: C=C(C)OCC.F
reaction energy: +19.2 ± 0.5 kcal/mol
barrier: 50.0 ± 0.5 kcal/mol

reactant: CCOC(C)(C)F
product: C=C(C)F.CCO
reaction energy: +26.6 ± 0.5 kcal/mol
barrier: 76.5 ± 0.5 kcal/mol

reactant: CCOC(C)(C)F
product: CC(C)=O.CCF
reaction energy: +11.2 ± 0.5 kcal/mol
barrier: 76.9 ± 0.5 kcal/mol

reactant: CCOC(C)(C)F
product: CC(C)F.CC=O
reaction energy: +13.9 ± 0.5 kcal/mol
barrier: 96.7 ± 2.1 kcal/mol

---

reactant: C=CC(C)(C=C)[SiH2]C
product: C=C/C(C)=C/C[SiH2]C
reaction energy: -8.3 ± 0.6 kcal/mol
barrier: 41.0 ± 0.6 kcal/mol

reactant: C=CC(C)(C=C)[SiH2]C
product: C=C[C@@]1(C)[C@H](C)[Si@H]1C
reaction energy: +7.2 ± 0.6 kcal/mol
barrier: 53.9 ± 0.6 kcal/mol

reactant: C=CC(C)(C=C)[SiH2]C
product: C[SiH2][C@@]1(C)[C@@H]2CC[C@@H]21
reaction energy: +10.2 ± 0.6 kcal/mol
barrier: 64.5 ± 2.1 kcal/mol

reactant: C=CC(C)(C=C)[SiH2]C
product: C=C[C@@]1(C)CC[Si@H]1C
reaction energy: -7.8 ± 0.6 kcal/mol
barrier: 67.9 ± 2.1 kcal/mol

reactant: C=CC(C)(C=C)[SiH2]C
product: C[SiH2][C@@]1(C)C=C[C@@H]1C
reaction energy: +5.7 ± 0.6 kcal/mol
barrier: 101.4 ± 0.6 kcal/mol

reactant: C=CC(C)(C=C)[SiH2]C
product: C[SiH2]C1(C)C=CCC1
reaction energy: -18.6 ± 0.6 kcal/mol
barrier: 105.6 ± 0.6 kcal/mol

---

reactant: BrC1=NCCC1.O=C1CNN1S
product: O[C@@]1([C@]2(Br)CCC=N2)CNN1S
reaction energy: -4.2 ± 0.8 kcal/mol
barrier: 53.0 ± 0.8 kcal/mol

---

reactant: C=NC(C)=O.CCNN=O

**To do**
Give each line above that contains "C1N".

**Result**
product: C[BH-]1[NH2+]C=C1N.N

President Trump Needs a Dog
by G. Murphy Donovan
Barack Obama era national security acolytes, now serving under Donald Trump, are not doing much to help with or clarify American foreign policy or national security futures.
The Ummah provides the best example.
Just days after the Trump inauguration, the newly minted CIA director, Michael Pompeo, flew off to Saudi Arabia to present Crown Prince Mohammed bin Nayef bin Abdulaziz al-Saud, with a medal for “counterterrorism” efforts (sic). Saudi Arabia is America’s most generous arms customer, indeed the largest buyer worldwide.
CIA and the crown prince
The ties that bind America to Arabia are first pecuniary and then political.
Yes, the same Saudi Arabia that produced the 9/11 terrorists, the same House of Saud that finances and arms global Sunni jihad and terror in the Levant and North Africa, and the same Arabia that exports the worst kind of Islamic irredentist theology to the rest of the world gets another azimuth kiss from an American Intelligence nabob.
Irony here is beyond satire. The medal in question is named after George Tenet. Tenet is the CIA director who, with Colin Powell’s help, fabricated the fake intelligence that gave America the ongoing 30 year religious war in Iraq; a war we might add, that reversed the sectarian power poles in Iraq from Sunni to Shia.
A White House that claims that America is not at war with Islam, now doubles down with Saudi Sunnis against Shia Yeminis in another proxy religious war in Yemen.
Saudi Arabia has long denied complicity with Islamism, Sunni terrorism, or wars motivated by a 1400 year old religious schism. Now Riyadh has a CIA medal provided by team Trump to prove it.
Meanwhile over at the National Security Council, newly christened director, H.R McMaster, is apparently laying down a companion party line about Islam with White House staff. General McMaster cautions that terms like “radical Islamic terror” are not helpful. According to the General, “terror is not Islamic.”
Like many millennial era flags, the new national security advisor seems to have succumbed to the Obama thought police. Surely not all Islamists are terrorists, but virtually all terrorists these days are Muslims, Mohammedans who kill in the name of their god, their prophet, and Islam – the “religion of peace.”
“Allah hu akbar” is what an Islamist chants at a beheading, bombing, and other sanguinary rituals. Links between terror and Islam are more real than any links between US Army generals and analytical theology.
Who is McMaster to pontificate on what is or is not Islamic? The national security advisor is not an imam, ayatollah, prophet, priest, or religious scholar. Based on recent sermons, he’s not much of a historian either.
Over at the Department of Defense, another scholarly warrior seems to be confused about real threats too. The new Secretary of Defense, like Obama era staffers, shoots from the hip at the “Russian” chimera and personalizes the assessment with trash talk about Vladimir Putin.
At confirmation, General James Mattis rose to every leading question from John McCain, the Senate’s most notorious Kremlin baiter. Mattis swallowed McCain’s practiced political demagoguery hook, line, and sinker.
Mattis also failed to distinguish between a threat that actually kills Americans today and a threat that might. Worse still, General Mattis’ sweeping indictments of “Russians” fails to distinguish between a proud nation and a regime that doesn’t fit the globalist EU/imperial NATO business plan.
NATO began as an allied mutual security pact and the EU began as a modest economic condominium. Both institutions have strayed far from original designs and the world is not safer place because of it. Brussels is now populated by political autocrats and imperial janissaries. Hat tip to a Turk or Ottoman model.
If sweeping vile assessments of Muslims are unacceptable, why is sweeping slander about Israelis or Russians allowed? Is selective bigotry at the Pentagon now a military virtue?
Indeed, after leaving the military, Mattis claimed that Israeli “settlements” and “apartheid” made his job at CENTCOM more difficult. The general’s also says that there was “a price to be paid” for backing Israel, a sneer that is vintage David Petraeus.
General Mattis claims that “Russia needs to prove itself.” In contrast, apparently, no Islamic country, especially Palestinians and allied Arabs, need to prove anything to America, the world, or the new Secretary of Defense.
The sad truth of the European Union and NATO today is a tragic combination of official Islamic tolerance and official indifference to parallel anti-Semitism. The western migration of fascist Islam comes again at the expense of European Jews. The worst history is often invisible to historians.
Mattis also gave the Senate a selective recap of Russia/American relations as a closer to his testimony. The self-described student of military history failed to mention the last world war where, without Russian sacrifice, the battle with secular fascism would not have been won. The United States lost less than half a million casualties in WWII. Russia lost more than 20 million souls.
Now that Europe and America are confronted with fascism again, this time religious, General Mattis and other Obama holdovers are still confused or mute about who or what is a genuine threat in the 21st Century.
The best guarantors of civil and human rights are independent, democratic nation states with common cultural and civic values. Monoculture anywhere has always been the enemy of liberty and true diversity everywhere.
All globalist or utopian schemes, now including the EU, have been failures. General Mattis is wrong about NATO too. Sort of nuclear Armageddon, NATO provides little stability for the Mideast, Africa, or anyplace beyond Europe for that matter.
Mattis seems to have misread the Brexit and Frexit graffiti now defacing the walls of the European Union.
Candidate Trump ran on a tougher line with Islamists and a softer line with the Kremlin. Such policies are heresy for the establishment, right and left, in Washington. Any diminution of the Russian threat is a clear and present danger to the DOD budget and legions of Intelligence and defense industry federal contractors.
No big Russian threat, no big funding.
Obama era rear echelon warriors have yet to get the message from Trump or appreciate the angst of “deplorables” in the heartland. Maybe the new commander-in-chief needs to speak louder – or carry a bigger stick.
President Trump has few friends in the media, few friends among Obama holdovers, and fewer friends or loyalists midst permanent or deep state government bureaucrats inside the Beltway. Washington D.C. and the surrounding suburbs voted for Hillary Clinton by a margin of nine to one. Those votes, like California, were votes for a deep state where change is either “progressive” – or anathema.
And those who claim that establishment apparatchiks, including the Pentagon, are “non-partisan” are delusional. The only currency in the nation’s capital is politics. The most lucrative politics are found now in the defense and Intelligence bowels of the permanent state.
Obama era military relics are no exceptions to partisanship. Outsiders, critics, and reformers are not welcome in Washington, especially at the Pentagon. National security and Intelligence Community leaks now underwrite the anti-democratic, anti-Trump resistance on a daily basis.
Donald Trump is trying to reform or change a federal autocracy that is populated with Clinton and Obama loyalists. For those weaned on the nanny state, reform is just a turd in the establishment punchbowl.
Willingness to serve in government should never be confused with loyalty, especially inside the Beltway. Harry Truman said it best. If you want a friend in Washington, get a dog.
G Murphy Donovan is a former intelligence officer who now writes about the politics of national security.